In re the Marriage of Hansen

616 P.2d 567 | Or. Ct. App. | 1980

Lead Opinion


Mother appeals from an order of the trial comb changing custody of the parties’ two minor children from mother to father. Mother asserts that father failed to establish a change of circumstances justifying the change in custody and that the trial court denied mother her right to counsel. We reverse and remand.

It is necessary to detail many of the facts in this case. They are as follows.

The decree of dissolution was entered on January 19,1977, and awarded custody of the parties’ two minor daughters, then aged six and two and a half, to the mother. Father was given the "right to reasonable visitation,” which was specifically set forth as the right to visit the children two Saturdays a month for the first six months, after which he would have the right to visit one weekend per month. He was also given the right to visit the children for one week during the summer, three days during Easter vacation and three days between Christmas and the New Year’s holiday, beginning in 1978. He was to give a specific amount of notice before each visit. The progression in the amount of visiting time was to allow father to get to know the children, particularly the younger daughter who had been only a few months old when father moved out of the family home.

In September, 1979, father filed two motions, one to show cause why mother should not be held in contempt of comb for failing to allow the father reasonable visitations with the children, and the other to show cause why the original decree should not be modified to change custody from mother to father.

After receiving the show cause orders, mother retained an attorney.1 Mother’s attorney and father’s *196attorney signed a stipulated order on behalf of their clients removing the motions, which had been set for hearing, from the trial docket, and providing that the motions could be reset at the request of either party.

On December 11, 1979, father filed a supplemental affidavit saying he had allowed the matters to be taken off the docket because he had been assured that he would be allowed his visitation rights and detailing mother’s subsequent lack of cooperation in this regard. At the request of father’s attorney, the show cause orders were placed back on the trial docket for January 17, 1980.

On December 20, 1979, mother’s attorney filed notice that he had withdrawn from the attorney-client relationship. On January 4, 1980, Judge Roland K. Rodman, responding to an inquiry from mother, wrote advising her of the date and time of the hearing, and further stating, "[i]f you are not going to have * * * [the withdrawn attorney] represent you further, I suggest you retain other counsel to appear with you on the 17th.”

Mother appeared at calendar call on the morning of the trial date unrepresented by counsel. She responded affirmatively to the judge’s question as to whether she was ready to go forward. The following exchange then took place.

(simulation data from elsewhere)
Calculated reaction energies (electronic energies, gas phase; reactants and products apart; closed-shell steps only; ±4 kJ/mol)

From CNN1CC1=S.NOC1(S)NO1
1. C=[N+](NC)C(=N)[S-].NOC(=O)S; ΔE -259 kJ/mol

---

From O=C(O)SCO.OC1=CSBO1
1. O=C(O)SCO.O=C1CSBO1; ΔE -63 kJ/mol
2. OCSC(O)(O)OC1=CSBO1; ΔE 43 kJ/mol  (addition)
3. O=C(O)OC1=CSBO1.OCS; ΔE 25 kJ/mol

* * *

Loss of carbon monoxide: 5 computed examples (gas phase, electronic energies; products apart; closed-shell steps only; from a machine-learned potential)

barrier, reaction energy in kJ/mol
N#CC(N)=O → N#CN.[C-]#[O+]: 364 ± 2, 62 ± 1
CC(=O)C1(F)COC1=O → CC(=O)C(F)C=O.[C-]#[O+]: 326 ± 9, 22 ± 3
CC1(C)CS[SiH2]C1=O → CC1(C)CS[SiH2]1.[C-]#[O+]: 201 ± 2, 52 ± 2
CCC(S)C(=C=O)C=S → CC[C@H]1S[C@H]1C=S.[C-]#[O+]: 231 ± 3, 17 ± 3
CCC1(CN)COC1=O → CCC1(CN)CO1.[C-]#[O+]: 356 ± 3, 114 ± 3
The page goes on here.

"THE COURT: Mrs. Zachary [mother’s present married name], you have been advised there is a contempt proceeding in regard to this matter. Do you understand that if you were to be found guilty of contempt that you would be subject to a fine and also subject to imprisonment? Do you understand that?
"MRS. ZACHARY: I do now.
"THE COURT: Well, did you know it before this time?
"MRS. ZACHARY: I knew I could be fined.
"THE COURT: You didn’t know you could be put in jail?
*197"THE COURT: Let me indicate to you so you will have some idea of the seriousness of this that it might be in your best interests to be represented by an attorney in regard to this.
"MRS. ZACHARY: We can not afford the price of this and the cost for an attorney.”

The court then asked some questions to which mother responded that she was unemployed and that her current husband earned $7.86 an hour in a mill. She stated that she had had an attorney who "wanted $1,500 to come up here and represent us.” The trial judge commented that there were probably members of the bar who would adequately represent her for less than $1,500. He then made the following statement:

"‡ * * * *
"If you were indigent and didn’t have any money at all or any resources, the Court would appoint an attorney to represent you. But in your situation where the wage earner is making over seven dollars an hour —I know a lot of lawyers that aren’t making seven dollars an hour.
"So I’m going to postpone this case for a period of two weeks, and I would suggest that you better be represented by an attorney when it comes up again.
* * * *

Father’s counsel objected to the postponement, stating that father was alleging that he had been denied vistation for over two years, that the attorney who had withdrawn from the case had been the second attorney retained by mother, that resetting of the trial had been provided for by stipulation, and that father had out-of-town witnesses present and ready to testify.

The court then asked mother what efforts she had made to get another attorney. She replied that she and her husband had made no effort to find another attorney, deciding instead to appear by themselves.

In response to further questions, mother stated that she and her husband had $10,000 equity in their home and owed $5,000 in medical bills.

*198The trial court, after noting that "your husband makes $7.86 an hour, you have a $10,000 equity in your home, and you haven’t made any effort to acquire an attorney since December 20th * * assigned the case for hearing that same day.

At the outset of the hearing, mother asked the trial judge for a two week delay so that she could obtain an attorney in Eugene because she understood from what she was told by the calender call judge that she could obtain legal assistance in Eugene at a more reasonable fee than that asked for by her Roseburg attorney.

Father’s attorney again objected, citing the same reasons given at calendar call, and the trial judge denied the request for postponement.2

The testimony at the hearing revealed that both parties had remarried, that father’s new wife had a teenage son with whom father had an excellent relationship, and that mother and her new husband had two small children of their own. Mother’s new husband had a good relationship with and expressed love for the children who are the subject of this custody suit. Father raised no question about the physical environment provided for the children by mother. His motions were based upon mother’s alleged interference with his attempted visits as provided for in the decree.

Father testified that he made most of the visits provided for during the first six months after the decree. The maternal grandmother testified that he did not. During this period, father was allowed to take the children out of the house only twice.

Testimony from father and his witnesses indicated that he had made consistent efforts to see the girls since October, 1977, but was allowed only six *199visits between October, 1977 and January, 1980, with only two of these outside the home. He was never allowed a weekend visit, a summer visit, an Easter visit or a Christmas visit. Mother’s excuses, despite the fact that father always gave the proper amount of notice, were generally that the family already had other plans or that the girls did not want to see their father.3

Father also testified that, when he visited the children in mother’s home, he was not allowed to be alone with them, that mother would cause confrontations when father arrived at the house and he would have to coax the children from the home. Testimony and photographs indicate that, once the children were out of mother’s house and with father, they were happy and unafraid.

Mother admitted that she never initiated any contact with father concerning the children, and that she had never encouraged the children to write or call their father. The children were using mother’s new husband’s last name without benefit of court order, although father had not agreed to this. Without detailing further examples, we can state that there is substantial, believable evidence that mother has acted in a manner designed to alienate the children from their father.

Mother’s chief contention was that father was free to see the children if the children wanted to see him. She testified that she would neither encourage nor force them to go with their father. In response to the court’s inquiries as to whether she always allowed these young children to make their own decisions, she acknowledged that it would depend upon whether what they wanted to do comported with what she *200wanted them to do. Her responses to the court’s inquires demonstrated that she was not impressed with the fact that the visits were mandated by the decree.

In written findings, the trial judge determined that mother was in contempt, but declined to hold her in contempt because he did not believe that this would change her posture of complying with her own interpretation of the decree. The court instead changed custody from mother to father, finding that there had been a substantial change of circumstances and that it would be in the best interests of the children to order the change.4

We examine first mother’s contention that she was denied her right to counsel.5

ORS 33.095(1) provides for a right to counsel in contempt proceedings. ORS 33.095(2) provides:

"(2) If the alleged contemnor is not represented by counsel when he comes before the court, the court shall inform him of the right to counsel, and of the right to appoint counsel if the alleged contemnor is indigent and the proceedings may result in any incarceration. If the alleged contemnor is indigent and the *201proceedings may result in his incarceration, the court, upon the alleged contemnor’s request shall appoint counsel to represent him.”

Mother contends that the trial court erred in failing to make sufficient inquiry into the possibility that she might be indigent and in failing to allow mother the two weeks requested continuance to find an attorney.

As to the indigency question, we agree with the trial court that the evidence did not warrant the appointment of counsel. Ignoring the evidence of her husbands earnings, her equity in their house established that she was not indigent.

Mother’s motion for a continuance was directed to the discretion of the trial court and we review only for an abuse of discretion. State v. Zorner, 4 Or App 84, 475 P2d 990 rev den (1970), cert den 403 US 936 (1971). The trial judge could determine that mother knew of her right to an attorney from the facts that she had hired and fired an attorney and had been advised by Judge Rodman to hire a new one prior to the hearing. In light of the further facts that there was a stipulated order allowing the matter to be placed on the docket at the request of either party and that mother had taken no steps to hire a new attorney since the formal withdrawal of her last attorney a month before the hearing, the trial judge acted within his discretion in refusing to allow a continuance so that mother could look for an attorney within her means on the day of the hearing.

We turn now to mother’s contention that father failed to establish a change of circumstances justifying the change in custody. Our de novo review of the record convinces us that mother’s interference with visitation has not been of a magnitude that justifies removal of the children to their father’s care in order to promote their best interests.

We are presented with a situation in which two children are taken from the custody of an *202otherwise fit and loving mother because the mother cannot get along with father. Her behavior is contumacious, certainly, and should be treated as such. However, we show little regard for our own decrees if, instead of enforcing them by means of our contempt powers, we throw up our hands and order a change in custody — a change which punishes the children too much and the mother not enough.

It is true, as father argues, that we found a change of circumstances justifying a change of custody in Birge and Birge, 34 Or App 581, 579 P2d 297 (1978), where a father’s interference with visitation was found to be designed to alienate the children from their mother and involved confrontations in front of the children.

Birge was an extreme situation. The facts before us are not so aggravated as those in Birge. We think here that it was inappropriate to resort to the option of changing custody, at least until practical experience had shown that the sanction of contempt was ineffective when imposed upon this mother.

Reversed and remanded for further proceedings on the contempt issue. No costs to either party.

Mother had previously retained a different attorney to represent her in the dissolution proceeding and had communicated with him about visitation-related matters following the dissolution.

The trial court told mother’s present husband that he was free to go out and hire an attorney while the proceedings began. He elected to stay and sit with his wife at counsel’s table.

A summary of the visitation attempts from October, 1977 on, kept by father’s new wife, was admitted into evidence. The few times when he did not ask for the visits provided for in the decree are explained by bad weather — father lives in Seaside and mother in Brookings — or serious illness of one of mother’s infant children from her new marriage.

The findings of the court were as follows:

"1. The Respondent, Mrs. Zacheiy, is in contempt of this Court.
"2. The attitude of Respondent is such that she will comply with her intepretation of the decree and not with the Court Record.
"3. The Respondent would not require the children to ever comply with the decree.
"4. The Court has determined it cannot enforce the visitation rights without a change of attitude from the Respondent, therefore the court would not find the Respondent in contempt.
"5. That there is a substantial change of circumstances and it is in the best interest of the children, DANETTE MICHELL HANSEN and NICOLE ANN HANSEN, that the Decree be modified.”

Mother also contended that the court erred in finding mother in contempt because it did not specifically find that she had acted willfully or with bad intent. We do not reach this question because the trial judge declined to hold mother in contempt. See n 4, supra.

Dissenting Opinion



I dissent because I do not find the facts of this case distinguishable from those in Birge and Birge, 34 Or App 581, 579 P2d 297 (1978), wherein we concluded that father’s interference with visitation was designed to alienate the children from their mother and amounted to a change of circumstances sufficient to justify a change of custody for the protection of the child’s best interests.

Further, the record here shows a great improvement in father’s stability and ability to care for the children since the time of the dissolution. Such an improvement will be viewed as a change of circumstances which justifies a change where the change is *203in the best interests of the child in light of all of the evidence. Greisamer and Greisamer, 276 Or 397, 555 P2d 28 (1976).

In this case, father’s improvement alone would not justify the change, since mother seems generally to be a fit parent. However, the acrimonious situation created by mother’s refusal to allow visitation combined with father’s current ability to care for the children, convince me that it is in the best interests of the children to move them to father’s care.1

I would affirm the opinion of the trial court.

I note also that the children have been in the father’s custody as the trial judge ordered an immediate transfer of custody. We stated in Niedert and Niedert, 28 Or App 309, 559 P2d 515 rev den (1977), that the wiser course is generally to stay the transfer of custody to avoid unnecessary emotional costs to the children from moving them back and forth. However, that was not done here.